Jan 22, 2020
Paradox Vector - MKSchmidt
UPDATE: I have made the changes to the main game now. You do not have to start a new game to continue playing, but you may want to try it out, as the first level is different.

I have uploaded some rather large changes to the "Testing" branch of Paradox Vector.

Since there is a lot of new content, it has not been tested as thoroughly as I'd like, so I will probably be updating this list before it goes to the default branch.

Updated First Level
The first level of the game has a new layout. It's not vastly different, but there are a few things that make it a bit more interesting. I plan to do this with all the levels, eventually making them longer and more complex.

New Enemies
Urchins are strange, jumping creatures that can be found outdoors. I am finding them quite difficult to hit right now, but I will work on that. Maybe they need to jump less, or move slower, or both...

Slower Spiders
The spiders in the normal (not hard mode) version of the game have been made a bit slower and easier to hit. There are also some new spider hiding places on most of the maps, as well as in the outdoor areas.

Fixed Alert Messages
There was an issue with some of the alert messages, if you reached one while another was already active. This should fix the issue. For instance, if you collected a health triangle, and then reached an old one statue, the lore would disappear when the health triangle message would have. Now the game can distinguish between the times messages for pick ups, and the other messages that should stay on screen while you remain in proximity of the game object responsible.

Updated Checkpoints
I made a script that will make it easier to add items and creatures to the checkpoint save system. Soon I will be including things like weapons, ammo, exploded walls etc... Right now, pressing F5 will set a checkpoint (with a new alert message) and F6 will load that checkpoint. Enemies that you have defeated prior to setting the checkpoint should not reappear after loading it, with the exception of urchins, which are not quite finished yet.

I expect there will be a few bugs in this version that I did not have time to discover yet. I plan on continuing with this version a bit longer before it's ready, but I thought it would be good to upload my current progress as is.

Jan 20, 2020
Paradox Vector - MKSchmidt
In this update, I have split up the second outdoor level into two parts, making them run smoother, and made a few minor changes to the outdoor areas. The basic flow of the game is unchanged. However, you will need to start a new game in order to play this latest version.

To try this latest version, go to "Paradox Vector > Properties > Betas" and select "beta" from the drop down menu. This will prompt the update. Let me know if you experience any trouble.

If you do not want to start a new game yet, keep playing the standard version.

Jan 19, 2020
Paradox Vector - MKSchmidt
Updated content includes:

Smaller Outdoor Levels - The first outdoor area has been separated from the larger, secondary area. This makes that area run a lot smoother than before, and should not impact your frame rate as much.

I plan to split up the second area too, since it is larger than the first area, then the game will have three, similarly sized outdoor areas.

Outdoor Plants - The plants that appear on the outside terrain had a problem that caused them to not appear in large stripes when moving across the map. This has been addressed, and now plant coverage should be more uniform.

Outdoor Sounds - This was actually in the last update, but I forgot to mention it. The outside areas now have a different ambient noise, and different footstep sounds to match the more natural environment.

Jan 17, 2020
Paradox Vector - MKSchmidt
I have uploaded the latest build of Paradox Vector.

I have added a number of new features, and am hoping to get some good feedback from players. It's just a few minor changes that I hope will add a bit of polish to the game experience.

I have added music to each level.

Fade in and Out
Each level transition now fades in and out, preventing some of the abrupt starts and stops of previous versions. I think this can still be improved, but I am hoping it looks and feels nicer than before.

Upside Down Bridge
It's just a small detail, but you may notice that the bridge between level two and three is now upside down in relation to the rest of the world.

Improved Frame Rate
I added a script that should improve the frame rate, especially in the out-door level. I have more ideas I want to implement that will improve it even further in future updates.

Once these updates have been tested and finalized, I plan to start adding a lot more content to the game. I have ideas to make each level a bit longer and more complex. I also want to work on some kind of in-game menu that will show the player's progress, and maybe a map of some kind.

I'm not a huge fan of cut scenes, but I do want to have some more in-depth story telling at least at the beginning of a game, and once certain check points are reached.

For the next few weeks I hope to get a lot done here, so it's a great time to offer any feedback you might have. Of course I will also be going through all the discussion threads and making sure I have captured everything already mentioned. Reminders can't hurt though, and the more people I hear from regarding a particular issue, the more likely I will address it sooner, rather than later.
Paradox Vector - MKSchmidt
I'm so happy to announce that Paradox Vector got 3rd place in the Game Development World Championship Fan Favorite competition! Thanks for all your love and support!

The GDWC is still deciding who will win their main competition, so Paradox Vector still has a shot at that. There is nothing to do, but prayers are appreciated!

Steam Awards
With that said, I would also appreciate if you'd all consider nominating this game for a Steam Award this year. I hope it might do well in the visual style category, since vector games are not too common these days.

Paradox Vector - MKSchmidt
Follow the stream live!

Nov 21, 2019
Paradox Vector - MKSchmidt
Thanks for your patience. I have added 30 Steam Achievements over the past couple days, and was testing them out. There have been a few other minor changes as well, especially in the normal difficulty level.

Some monsters were removed, some were added. You'll see when you play...

Upcoming work

New Monster Idea
I am thinking about adding a new type of monster, something big and easier to hit than the squid-spiders, but weak and non-exploding, just to add a bit more shooting to the gameplay ... I would also increase ammo and weapon capacities to compensate for this. What do you all think of this idea?

I have not found a place to add the urchin type creature yet. It will most likely be a kind of obstacle type creature, nothing that will chase the player, but something to avoid in the upcoming underground cavern levels...

Screen Resolution
That's all I have for now. I will be revisiting the way the game handles screen resolution, as a player has found some kind of issue there.

Gun Stuck
Also, there still is a bug where the player's gun will get stuck and will not shoot down or up. I will be looking for how to re-create this bug. If you encounter it, or are able to reproduce it, let me know.

Nov 17, 2019
Paradox Vector - MKSchmidt
The default version of Paradox Vector has been updated to version

Here's what it includes:

  • The game now has seven unique Steam Achievements
  • More will be added in the next updates, these are here to make sure they are working for everyone

Better Checkpoints
  • Some levels have automatic checkpoints at certain spots
  • Manual checkpoints can be set with F5
  • Checkpoints will now remember which monsters were killed, and should no longer respawn them

-- simulation data --
<<<
Lowest calculated barriers found (gas phase, electronic energies; reactants and products apart; closed-shell steps only; from a machine-learned potential)

Reactions of CO/C(Cl)=C(/Cl)C=C(C)C
1. C=C(C)/C=C(/Cl)C(Cl)OC; barrier 39.6 ± 0.7 kcal/mol, reaction energy 1.5 ± 0.7 kcal/mol  ([1,5] hydrogen shift)
2. COC1(Cl)C(Cl)=CC1(C)C; barrier 42.6 ± 0.7 kcal/mol, reaction energy 3.0 ± 0.7 kcal/mol  (ring closure (ring of 4))
3. CC(C)=CC(C)(Cl)C(=O)Cl; barrier 49.2 ± 2.1 kcal/mol, reaction energy -27.2 ± 0.7 kcal/mol  ([1,3] shift of a group)
4. CC(C)(C)/C=C(/Cl)C(=O)Cl; barrier 51.2 ± 2.1 kcal/mol, reaction energy -21.9 ± 0.7 kcal/mol  ([1,5] shift of a group)
5. C=C(C)C=C=C(Cl)OC.Cl; barrier 61.4 ± 0.7 kcal/mol, reaction energy 28.9 ± 0.7 kcal/mol  (loss of hydrogen chloride)
Reactions of C/C(C=N)=N\S.C1PC2CN1O2
1. C/C(CNP1CN2CC1O2)=N\S; barrier 51.0 ± 0.9 kcal/mol, reaction energy -26.3 ± 0.8 kcal/mol  (addition)
Reactions of CC(C)(F)/C(F)=C/F
1. C=C(C)/C(F)=C/F.F; barrier 59.0 ± 0.6 kcal/mol, reaction energy 12.6 ± 0.6 kcal/mol  (loss of hydrogen fluoride)
2. CC(C)=C(F)C(F)F; barrier 61.5 ± 0.6 kcal/mol, reaction energy -5.8 ± 0.6 kcal/mol  ([1,3] shift of a group)
3. C[C@]1(F)C[C@H](F)[C@@H]1F; barrier 98.7 ± 2.1 kcal/mol, reaction energy -1.0 ± 0.6 kcal/mol
4. CC1(F)C/C1=C\F.F; barrier 107.7 ± 0.6 kcal/mol, reaction energy 31.1 ± 0.6 kcal/mol  (loss of hydrogen fluoride)
Reactions of CCC1CCC=C(O)N1C
1. CCC1CCC=C([O-])[NH+]1C; barrier 37.9 ± 0.7 kcal/mol, reaction energy 16.2 ± 0.7 kcal/mol  ([1,3] hydrogen shift)
2. CCC1CCCC(=O)N1C; barrier 44.1 ± 0.7 kcal/mol, reaction energy -23.9 ± 0.7 kcal/mol  ([1,3] hydrogen shift)
3. C=C/C(O)=N/C.C=CCC; barrier 56.9 ± 0.7 kcal/mol, reaction energy 30.4 ± 0.7 kcal/mol  (retro-[4+2] cycloaddition)
4. C/C=C/CCC/C(O)=N/C; barrier 59.5 ± 0.7 kcal/mol, reaction energy 6.1 ± 0.7 kcal/mol
5. CC/C=C\C/C=C(/O)NC; barrier 81.7 ± 2.1 kcal/mol, reaction energy 17.8 ± 0.7 kcal/mol
Reactions of C=CC/C(=C/C)[SiH2]C
1. C=C[C@]1([SiH2]C)C[C@@H]1C; barrier 53.2 ± 0.6 kcal/mol, reaction energy 4.0 ± 0.6 kcal/mol
2. C=CC.CC#C[SiH2]C; barrier 60.2 ± 0.6 kcal/mol, reaction energy 23.1 ± 0.6 kcal/mol  (loss of propene)
3. C/C=C1/C[C@H](C)[Si@@H]1C; barrier 67.9 ± 0.6 kcal/mol, reaction energy -6.0 ± 0.6 kcal/mol
4. C#C.C=C(CC)[SiH2]C; barrier 71.3 ± 0.6 kcal/mol, reaction energy 39.1 ± 0.6 kcal/mol  (loss of acetylene)
5. C=CC.CC=C=[SiH]C; barrier 73.6 ± 0.6 kcal/mol, reaction energy 48.7 ± 0.6 kcal/mol  (loss of propene)
6. C[SiH2]C1=C(C)CCC1; barrier 99.1 ± 0.6 kcal/mol, reaction energy -22.0 ± 0.6 kcal/mol
Reactions of C/N=C1\COCC(C)S1
1. C=CCOCC(=S)NC; barrier 49.5 ± 0.6 kcal/mol, reaction energy 2.5 ± 0.6 kcal/mol
2. C=C(NC)SC(C)C=O; barrier 59.0 ± 0.6 kcal/mol, reaction energy 1.3 ± 0.6 kcal/mol
3. C=NC(=C)SC(C)CO; barrier 76.5 ± 0.6 kcal/mol, reaction energy 11.9 ± 0.6 kcal/mol
4. C=C(C)S/C(CO)=N/C; barrier 78.3 ± 0.6 kcal/mol, reaction energy 9.7 ± 0.6 kcal/mol
Reactions of C/N=C/CNC.CC=C=C=CC
1. CC#C/C(=C\C)C(CNC)NC; barrier 28.3 ± 0.8 kcal/mol, reaction energy -31.8 ± 0.8 kcal/mol  (addition)
2. C=CC(=C=CC)C(CNC)NC; barrier 33.7 ± 0.8 kcal/mol, reaction energy -26.3 ± 0.8 kcal/mol  (addition)
Reactions of CO[C@]1(C)C(C)=C[C@H](C)[C@@H]1C
1. C=O.CC1=C(C)[C@@H](C)[C@@H](C)C1; barrier 46.5 ± 0.5 kcal/mol, reaction energy 9.1 ± 0.4 kcal/mol  (loss of formaldehyde)
2. C.COC1=C(C)C=C(C)C1C; barrier 75.3 ± 0.4 kcal/mol, reaction energy 14.7 ± 0.4 kcal/mol  (loss of methane)
>>>

Normal Mode
  • Normal Mode is now the default setting when you play
  • Normal mode generated less monsters, and they do less damage
  • Hard mode still exists, but you must reach the end of the demo to unlock it
  • Future updates will allow you to set the difficulty in the main menu

I believe the game is going to be a bit more user friendly, less frustrating, and hopefully more fun to play! I am still looking for your feedback though. Updates should be coming more often now, so it's a great time to let me know what you're thinking!
Paradox Vector - MKSchmidt
I am now in the process of testing Steam Achievements in the beta version If you are playing the beta version, you may notice updates, or achievements appearing (or disappearing) or experience some strange things. Fear not. For it is I, the developer, merely testing things out.

You can expect this to go on for the next few days. Then, I hope to update the default game, so everyone can enjoy the new features :)
Nov 16, 2019
Paradox Vector - MKSchmidt
I added a couple things to the beta this morning. If you want to try out the beta, right-click "Paradox Vector > Properties > Betas" and select "beta" from the drop down.

Updated Checkpoints
Some of the monsters were not removed after reloading a checkpoint. Now it should work with all the monsters.

Normal and Hard Mode
Currently the game will start in normal mode. This reduces the amount of damage monsters do to the player. It will also not spawn all the monsters in a given level.

Once the campaign is completed, it will unlock "Hard Mode" and those monsters will appear in the game.

Next Steps
I will be adding Steam Achievements soon. I will also be adding a menu option to select the difficulty level.